Sexual Orientation and Gender Identity



-- a table of results --
Easiest reactions found, calculated (gas phase, electronic energies; products in contact; closed-shell steps only; machine-learned potential)

From [OH2+]/N=C(\CF)CBr

| product | reaction energy (kcal/mol) | barrier (kcal/mol) |
|---|---|---|
| FCC#[N+]CBr.O | -35.6 ± 0.5 | 15.7 ± 0.5 |
| C=C(CBr)N=[OH+].F | 16.7 ± 0.5 | 22.9 ± 0.5 |
| FCC1=[NH+]C1Br.O | -21.5 ± 0.5 | 30.6 ± 0.5 |
| O/[NH+]=C(\CF)CBr | -20.6 ± 0.5 | 38.2 ± 0.5 |

From [OH2+]/N=C/Cc1ccc(F)cc1

| product | reaction energy (kcal/mol) | barrier (kcal/mol) |
|---|---|---|
| O/[NH+]=C/Cc1ccc(F)cc1 | -26.7 ± 0.8 | 34.5 ± 0.8 |

From NC/C(=N/[OH2+])C(F)(F)F

| product | reaction energy (kcal/mol) | barrier (kcal/mol) |
|---|---|---|
| F.NCC(N=[OH+])=C(F)F | 9.7 ± 0.7 | 18.3 ± 0.6 |

From NC(=O)C/C(=N/[OH2+])C(F)F

| product | reaction energy (kcal/mol) | barrier (kcal/mol) |
|---|---|---|
| [NH2+]=C(O)C/C(=N/O)C(F)F | -34.5 ± 0.7 | 11.3 ± 0.7 |
| F.[NH2+]=C1C/C(=N/O)C(F)O1 | -29.7 ± 0.7 | 11.7 ± 0.7 |
| O.O=C1CC(C(F)F)=N[NH2+]1 | -27.1 ± 0.7 | 18.2 ± 0.7 |

From [OH2+]/N=C(\S)CS

| product | reaction energy (kcal/mol) | barrier (kcal/mol) |
|---|---|---|
| O.SC12C[SH]1#[N+]2 | -17.4 ± 0.4 | 6.2 ± 0.4 |
| O.SCN=C=[SH+] | -42.4 ± 0.4 | 6.6 ± 0.4 |
| O/N=C(\[SH2+])CS | -3.0 ± 0.4 | 8.0 ± 0.4 |
| O/[NH+]=C(\S)CS | -28.6 ± 0.4 | 30.2 ± 0.4 |

From N#CCC/C=N\[OH2+]

| product | reaction energy (kcal/mol) | barrier (kcal/mol) |
|---|---|---|
| [NH+]#CCC/C=N\O | -5.7 ± 0.5 | 5.4 ± 0.5 |
| N#CCCC#[NH+].O | -38.7 ± 0.5 | 19.5 ± 0.5 |
| N#CCC/C=[NH+]\O | -17.6 ± 0.5 | 38.0 ± 0.5 |
| N#CCCCN=[OH+] | 26.9 ± 0.5 | 68.1 ± 0.5 |

From CS/C(CF)=N\[OH2+]

| product | reaction energy (kcal/mol) | barrier (kcal/mol) |
|---|---|---|
| C[SH+]/C(CF)=N\O | -10.1 ± 0.5 | 7.1 ± 0.5 |
| C[S+]=C=NCF.O | -46.6 ± 0.5 | 9.3 ± 0.5 |
| C[S+]1N=C1CF.O | -18.4 ± 0.5 | 24.4 ± 2.1 |
| CS/C(CF)=[NH+]\O | -29.5 ± 0.5 | 30.7 ± 0.5 |

From [OH2+]/N=C/CCl

| product | reaction energy (kcal/mol) | barrier (kcal/mol) |
|---|---|---|
| C#[N+]CCl.O | -44.4 ± 0.3 | 12.8 ± 0.3 |

From [OH2+]/N=C\Cc1cccs1

| product | reaction energy (kcal/mol) | barrier (kcal/mol) |
|---|---|---|
| O/N=C\CC1=[S+]C=CC1 | -8.6 ± 0.6 | 5.8 ± 0.6 |
| O/N=C\Cc1ccc[sH+]1 | 3.5 ± 0.6 | 6.9 ± 0.6 |
| C#N.C=C1C=CC=[S+]1.O | -35.8 ± 0.6 | 10.9 ± 0.6 |
| O.[NH+]#CCc1cccs1 | -56.5 ± 0.6 | 14.8 ± 0.6 |
| O/[NH+]=C\Cc1cccs1 | -21.9 ± 0.6 | 37.8 ± 0.7 |

From N#CCC/C(C=O)=N\[OH2+]

| product | reaction energy (kcal/mol) | barrier (kcal/mol) |
|---|---|---|
| N#CCC/C(C=O)=[NH+]\O | -14.5 ± 0.6 | 39.4 ± 0.7 |
| N#CCCC(=N)C#[O+].O | -24.6 ± 0.6 | 45.6 ± 0.7 |

From COc1ccc(C/C(=N\[OH2+])C(F)(F)F)cc1

| product | reaction energy (kcal/mol) | barrier (kcal/mol) |
|---|---|---|
| C[O+]=C1C=CC(C2N=C2C(F)(F)F)C=C1.O | -9.1 ± 1.1 | 68.5 ± 1.2 |

From COC/C(=N/[OH2+])C(F)(F)F

| product | reaction energy (kcal/mol) | barrier (kcal/mol) |
|---|---|---|
| C[O+]1CC(C(F)(F)F)=N1.O | 5.5 ± 0.7 | 12.0 ± 0.7 |
| COCC(N=[OH+])=C(F)F.F | 5.0 ± 0.7 | 17.5 ± 0.7 |
| COC/C(=[NH+]/O)C(F)(F)F | -29.5 ± 0.7 | 36.9 ± 0.7 |

* * *

Calculated reactions (electronic energies, gas phase; relative to separate molecules; closed-shell steps only; machine-learned potential)

{"reactant": "C[C@]12C=C[C@](C)(C1)C2", "reactions_ev": [{"product": "CC1=C[C@@H]2C[C@]2(C)C1", "barrier": 1.62, "error": 0.01, "type": "[1,3] shift of a group"}, {"product": "C[C@@]12C[C@H]3[C@@H]1[C@@]3(C)C2", "barrier": 3.68, "error": 0.01}, {"product": "C=CC1(C)CC(=C)C1", "barrier": 4.47, "error": 0.01}]}

---
Back to the piece.




by Dawn Anderson LPCCS

Sexual Orientation and Gender Identity (SOGI) is the medical format for incorporating what we commonly refer to as LGBTQ information about those we serve in the medical community. The acronym LGBTQ stands for lesbian, gay, bisexual, transgender, and questioning or queer. Sexual orientation describes the attraction a person experiences to others, whereas gender identity is that person’s internal sense of who they are. Best said by a dear friend of mine, Tristan Vaught owner of Transform Cincy, “Sexuality is who you go to bed with, gender is who I go to bed as.”

In healthcare, collecting this information is an important sector of understanding a person, the same way that we ask about their early life experiences, support system, or educational history. For some people, each of those questions would give more insights into how to best support and work with them more than other questions. By collecting data on gender and sexual identity as well as relationships, we can better understand their lives and the of value those sectors of personhood.

What follows is a data listing that someone left in the page.
Calculated start, saddle point and product (electronic energies, gas phase; ±6 kJ/mol)

CC1=C[C@H]2[C@@H]1S[C@]2(C)[C@@H](C)F → CC1=CS[C@](C)([C@@H](C)F)C=C1 (ring opening)

24
reactant, positions in Å
C 3.1 0.6 1.9
C 2.1 0.7 0.8
C 1.1 1.6 0.5
C 0.5 0.8 -0.6
C 1.6 -0.3 -0.3
S 0.4 -1.5 0.3
C -0.7 -0.2 -0.3
C -1.7 0.4 0.8
C -1.4 -0.6 -1.5
C -2.5 -1.6 -1.4
F -2.0 0.6 -2.1
H 4.1 0.4 1.4
H 3.1 1.5 2.5
H 2.9 -0.3 2.5
H 0.8 2.5 0.9
H 0.4 1.2 -1.6
H 2.4 -0.6 -1.0
H -2.3 1.2 0.4
H -1.1 0.7 1.6
H -2.3 -0.4 1.1
H -0.6 -0.9 -2.3
H -3.3 -1.3 -0.7
H -2.9 -1.9 -2.4
H -2.0 -2.5 -1.0

24
transition state, 185 kJ/mol above the reactant
C 3.1 0.7 1.8
C 2.1 0.6 0.7
C 1.2 1.5 0.4
C 0.2 1.1 -0.6
C 1.8 -0.6 -0.1
S 0.3 -1.5 0.2
C -0.7 -0.1 -0.3
C -1.7 0.3 0.8
C -1.4 -0.5 -1.6
C -2.4 -1.6 -1.5
F -2.1 0.6 -2.1
H 4.1 0.5 1.3
H 3.2 1.6 2.2
H 3.0 -0.1 2.5
H 1.1 2.5 0.9
H -0.1 1.7 -1.4
H 2.7 -1.3 -0.4
H -2.4 1.1 0.4
H -1.2 0.7 1.7
H -2.3 -0.6 1.1
H -0.6 -0.8 -2.3
H -3.2 -1.3 -0.8
H -2.8 -1.9 -2.4
H -1.9 -2.5 -1.0

24
product, -102 kJ/mol relative to the reactant
C 3.1 0.9 1.7
C 2.0 0.4 0.8
C 1.4 1.3 -0.1
C 0.2 1.1 -0.7
C 1.6 -0.9 0.9
S 0.4 -1.6 -0.1
C -0.7 -0.1 -0.4
C -1.5 0.2 0.8
C -1.6 -0.4 -1.6
C -2.5 -1.6 -1.5
F -2.4 0.7 -1.9
H 3.9 1.4 1.1
H 2.7 1.7 2.4
H 3.5 0.1 2.3
H 1.9 2.2 -0.3
H -0.2 1.8 -1.5
H 2.1 -1.6 1.5
H -2.1 1.1 0.6
H -0.9 0.4 1.7
H -2.2 -0.7 1.1
H -0.9 -0.5 -2.5
H -3.1 -1.5 -0.7
H -3.1 -1.7 -2.4
H -1.9 -2.5 -1.4

Changing bonds at start, saddle and product (Å; atoms numbered as listed): C4–C5 1.56, 2.40, 2.90
Back to the page.

A second reason that we collect SOGI data is to provide respectful care. Knowing the proper title and pronouns to use when addressing someone is a way to demonstrate respect and honor them as an individual. Some ways you can incorporate this into your daily life might be introducing yourself first with your name and pronouns, or by using gender neutral pronouns if you are unsure of someone’s pronouns. We use this model more than we commonly think of, such as if I find a lost phone, I would say “someone left their phone here,” and that is the same for “this guest is here for their appointment.” By demonstrating this level of knowledge with those we serve as well as colleagues, we can create a safer work community for everyone with inclusion.

Sexuality is also valuable context in the way we actively show up against heteronormativity in our world. If I ask about my patient’s relationship, I want to make sure I am respecting them by referring to the important people in the lives appropriately. If a coworker tells me they have a child, I wouldn’t likely assume it’s a son. Similarly, if a coworker refers to their spouse, I shouldn’t assume their gender either. It helps to use the same words other use to refer to their significant others. (ex. Husband, wife, partner, son, daughter, child).

When it comes to asking questions, it’s important to consider if I would ask this question to any general person, if not, am I asking for the benefit of the person I’m talking to or my curiosity? If the latter, there are ways to do research and learn more that are more respectful than asking someone I don’t know well. Some resources to learn more include or